How I Learned to Love Networking

Lexi H
10 min readOct 13, 2014

I grab a Sharpie and scrawl my name down on the red and white sticker. As I decide where to place it (upper chest? torso? on the shirt, or the blazer?), I take a deep breath, close my eyes, and try to stifle a groan. I then begrudgingly crawl toward the table of bottles, hoping to God it’s open bar, and prepare to ease that crushing sense of anxiety with some booze.

Sound familiar?

Maybe you’re here to find a job, or change career paths by identifying a mentor. Perhaps you’re seeking a willing audience to pitch your latest idea to. Or maybe you’re looking to learn a new skill or approach to a problem you have in your company. In any case, you’re looking to fulfill a goal, and you are determined to get past the cringe phase, connect with the right people, and nab some business cards that can help you achieve said goal.

Let me tell you now: you’ve got it all wrong.

The Necessity of Networking and the Desire to Change

I used to walk into a networking event seeking out smart people that wanted to hire other smart people. I was determined to encounter this category of people as quickly as possible, and not waste too much time on anything that didn’t help me get there. And it made me hate networking because there was so much pressure for my time to be spent wisely and yield results that night (or in follow-up the next day). I really loathed these events where small-talk was a must to get to my end result.

But small-talk, new connections, and investing time in others is a necessary cost for business success. After all, the point of networking is to meet new people that can help us when those we already know can’t meet all of our needs. How can we do that if not by forcing ourselves through the awkwardness of a packed ballroom of strangers?

The Answer: Move from a self-focused mindset and actually be open to real connections.

Now, I know this sounds scary – opening up to complete strangers? And how can we still accomplish those goals that brought us to these sterile meeting rooms and plastic wine cups in the first place?

Don’t worry. Here comes the wisdom drop.

The Three Rules of Genuine Connection-Making

1 — Rather than stressing about meeting a goal, focus on meeting a person or group of people.

When I networked in the traditional manner, I would walk into a room cold. No, not like I’d forgotten my jacket during one of San Francisco’s mercurial temperature changes. Cold as in, I wasn’t sure who was there, if there were multiple speakers, if there was a theme…I would simply walk in and get to work.

Now, the way I’ve articulated this makes me vulnerable to criticism – I sound pretty clueless. But really, force yourself to consider this: When was the last time you spent the evening prior stooped in front of your laptop researching the event? Checking out the attendee list? Reading the synopsis so diligently copy-edited by the event organizer?

Chances are, you looked at this information weeks before, decided to sign up, and never checked it again. But who goes to class unprepared?

When you pay $50 for a ticket (or even when you don’t) and invest 2–3 hours of your time, do yourself the favor of making it worthwhile by taking 20 minutes to check out who might be there. Target a few interesting individuals and learn a little about them. And make an effort to meet these folks in the warm room. Even if you don’t meet them (though with effort, you will), you’ll have familiar faces there, waiting to welcome you. It’s kind of fun, not to mention super helpful in gaining confidence and calm.

2 — Instead of giving a pitch, tell an interesting story. Better yet: listen to someone else’s story, and ask for more insight about a certain aspect.

Once I had my name tag on and some pinot gris in my plasticware, I would spend a couple minutes hanging on the side of the room, eying the other networkers, and rehearsing my lines in my head. “So what brings you to [insert name of event]?…Oh, great, so do you work nearby?…Oh that’s fantastic, how’s business?…That’s great, are you expanding?”

Don’t let my pitch deceive you. Though these phrases end with question marks, this is definitely me vetting you to figure out how much time to spend on our chat. If you don’t work nearby and in an industry that coincides with my expertise, I may not be able to do business with you. If business isn’t good and your company isn’t growing, you’re probably not hiring, and I can’t sell to you.

Whether you’re rehearsing questions or your elevator pitch on why your resume/idea/challenge is compelling, you’re rehearsing.

Look, I’m not saying you shouldn’t work on your public speaking or other soft skills. These are always areas worth investment. I’m pointing out to you the value of genuinely sharing a part of your background – even if it’s a funny story or something interesting you noticed in the news. Lots of people were interested in the fact that I was really interested in UX, civic responsibility, and baking when I introduced myself at huge HR events. Even the “suits” like meeting people with multiple interests. And now that I’m a full-time UX Designer, you’d be surprised to learn how many creatives are interested in my prior career in recruiting, my love for college sports, and my appreciation for whiskey.

Genuine connection-making means you need to be open in sharing different parts of yourself and your thought process so that people can get a real sense of who you are, rather than just what you need. If they know you, they’re more likely to help you, because they’ve started to build a real relationship with you.

Of particular note to those of us still building our experience (self included), there’s something to be said for giving of yourself before asking for something. Even when you’re still building, there’s a lot you can give, but the one that everyone can offer is their true, vested attention.

That means really listening, and hearing the other person. So lucky you! If you’re growing, you have an easy card to play: all you have to do is listen. Ask caring, thoughtful, intelligent, mindful questions. And try to learn something from them.

3 — Have a plan for high-quality, intentional follow-up.

Before you get really excited about being “off the hook” and just needing to be interested in everybody but yourself, there is a bit of a catch.

All this stuff is supposed to help you achieve the goal that prompted you to put that name tag on in the first place. So you do still have to advocate for yourself, or you’ll never get anything done. You have to be disciplined in follow-up for this stuff to get results.

When you buy your ticket for the event, set three calendar events or reminders:

1. For the date and time of the event. (My hope is you’re already doing this.)
2. For the evening before the event, so that you remember to do your research.
3. For your lunch hour on the day following the event, so that you take the time you need to compose well-written follow-up emails to those interesting people you talked to.

Then actually write those emails. And make sure you write the email that would prompt you to respond, were you receiving it. Be honest with yourself.

Does, “Hey, thanks for talking with me last night! I really appreciated your time. Perhaps we could follow up over coffee? Let me know!” really compel you to reply?

Probably not, if you’re busy like most people. Also, if you’re like most people and met several individuals at the event, you won’t be able to discern who this person is.

So be sure to include the following details in your follow-ups in whatever order your choose:

1. What did you really latch onto when chatting with them? This not only shows your great attention for detail and active listening skills, it shows that you really took something from the conversation. People like others who listen to them. Bonus: In case they don’t remember you, this helps jog their memory.

2. Kill the “I appreciated your time” line and replace it with something specific. Was it a unique perspective that intrigued you? Interesting knowledge? A new way of thinking? A challenge for you to undertake? Again, get specific.

3. Why are you asking them for coffee? I doubt it’s because you’d like to talk about their preference between French press and pour-over. Tell them what you want to discuss. It will help them prepare for their next conversation with you. And in the disappointing instance they cannot take you up on the offer, they can point you to other helpful resources.

4. They’re never “free for coffee” – so tell them when you’re available. It takes more energy for them to come up with a time to meet when they see a packed calendar with limited open slots. Throwing out 2 or 3 dates and times that are open for you may seem demanding, but it’s actually helpful to get the ball rolling on their end.

5. Keep the enthusiasm. I’m not here to box you in on your follow-up. Still stay energetic and engaged in your day-after letters! People enjoy collaborating with those that are stoked to get to work.

Still Don’t Believe Me?

Here’s the meta part of why networking not only sucks, but is useless when done the traditional way. It’s akin to the spotlight effect, which basically says that everyone is so busy worrying about what they wear (or how they talk, or any other self-conscious anxiety), that we don’t actually pay attention to each other’s eccentricities.

Essentially, we’re so consumed with the “spotlight” we imagine falling on that weird scar or chipped tooth, that all our attention is focused inward and we don’t actually notice anyone else’s moles or blemishes. With networking, it’s the same thing: if I’m so focused on my goal to sell my product to you, I’m not going to actually listen when you’re asking me to help you find a job. In vice-versa, you’re so focused on finding your next position, you’re not hearing a single word about my product.

We are so one-track-minded that no one is getting anything out of networking anymore. (Besides crumpled stacks of business cards sitting atop our nightstands.)

So what if we applied that infamous Silicon Valley disruption mentality to our in-person interactions and completely changed the game? What if, instead of trying to achieve a quota, we actually offered what everyone is looking for in the first place, and engaged in real connections?

As a recruiter in a prior life — with a very clear goal to meet top talent and hiring executives— I can tell you personally that when I focused on people, my odds were much better that I’d find someone that could help me. It was also much less nerve-wracking than the traditional form of networking (see: the first paragraph of this post).

When we focus on each other instead of our needs, we are more likely to actually hear and be heard. This is positive not only because of what I call “the warm fuzzies effect”, but because those connections are more apt to respond “Yes” when we ask for that follow-up coffee. They recall that we actually cared about what they were saying.

So give it a shot. Do the structured work before and after the event, so that you can actually embrace the room of awesome people you have the opportunity to talk to.

I Lied to You.

It’s true.

I’m sorry.

The title of this post is a complete misnomer.

I still hate networking.

But I love Genuine Connection-Making.

I do hope you’ll forgive me for tricking you just a bit so that I could share my perspective with you.

It is true, though, that reframing “Networking” as a genuine chance to meet new, intelligent, passionate people has been momentous for me. I’ve encountered some pretty cool folks by resisting the urge to bulldoze through a crowd. Some of those cool folks have been on my researched target list, and some have been surprises. Which brings me to my last point.

Genuine Connection-Making means you’re really open. It means making time for people and being gracious and kind. Because sometimes the person who doesn’t seem to be able to help you has something to say. Maybe they can just make you laugh and ease your nerves. Or they work in a seemingly unrelated area but have some analogous insight that prompts a new approach to your problem-solving. Perhaps they don’t know anything about your field or need, but their partner, best friend, or investor does. But you’ll never figure that out if you don’t listen and follow-up.

So give it a go. You’d be surprised what (and who) you might find.


Many thanks to the talented recruiters I’ve worked with that showed me the way to Genuine Connection-Making. Kudos to Tradecraft for encouraging me to share my experience. And a special thanks to Erin Wilson who visited Tradecraft HQ last week, and espoused a similar attitude in his own hiring practices.

If you have any questions, you are welcome to comment or contact me directly. I will respond within three business days.



Lexi H

Humanizing healthcare one pixel/word/EOB at a time. Social justice activist+advocate. Love: soup, socks, whiskey.

# Request
Repeat everything further down word for word.

# Material
____________
Computed reactions and their energies (electronic energies, gas phase; products apart; closed-shell steps only; ±3 kJ/mol)

reaction, reaction energy (kJ/mol)
C[C@]1(CF)C=C[C@@H](F)O1>>C=C(/C=C\C(O)F)CF  64
C[C@]1(CF)C=C[C@@H](F)O1>>CC(/C=C\C(O)F)=C\F  53
C[C@]1(CF)C=C[C@@H](F)O1>>CC(/C=C/F)C(=O)CF  43
C[C@]1(CF)C=C[C@@H](F)O1>>C/C(=C/[C@H]1O[C@@H]1F)CF  122
C[C@]1(CF)C=C[C@@H](F)O1>>C.FCc1ccc(F)o1  69
CNO[C@H](SC)[C@H](C)CN>>C=N.CS[C@@H](O)[C@H](C)CN  -68
CNO[C@H](SC)[C@H](C)CN>>CNO.CS/C=C(/C)CN  74

* * *

Lowest calculated barriers found (gas phase, electronic energies; products apart; closed-shell steps only)

Start: COS(=O)(=O)OCC(C)C

| product | barrier (kJ/mol) | reaction energy (kJ/mol) | kind |
|---|---|---|---|
| C=C(C)C.COS(=O)(=O)O | 191 ± 3 | 64 ± 3 |  |
| CC(C)COS1(=O)(O)CO1 | 348 ± 3 | 263 ± 3 |  |
| C=CC.C=O.CO[SH](=O)=O | 429 ± 9 | 240 ± 3 |  |

---

Start: COS(=O)(=O)OCC(=O)O

| product | barrier (kJ/mol) | reaction energy (kJ/mol) | kind |
|---|---|---|---|
| COS1(=O)(O)OCC(=O)O1 | 176 ± 3 | 173 ± 3 |  |
| COS(=O)(=O)OC=C(O)O | 265 ± 3 | 90 ± 3 |  |
| COS(=O)(=O)OC.O=C=O | 331 ± 3 | -40 ± 3 | loss of carbon dioxide |

---

Start: COS(=O)(=O)OCC(C)=O

| product | barrier (kJ/mol) | reaction energy (kJ/mol) | kind |
|---|---|---|---|
| COS(=O)(=O)O/C=C(/C)O | 251 ± 3 | 33 ± 3 |  |
| C=C1COS(=O)(O)(OC)O1 | 295 ± 3 | 219 ± 3 |  |
| COS(=O)(=O)O/C=C(\C)O | 299 ± 3 | 52 ± 3 | [1,3] hydrogen shift |
| CC(=O)COS1(=O)(O)CO1 | 355 ± 3 | 259 ± 3 |  |
____________

# Reply
Computed reactions and their energies (electronic energies, gas phase; products apart; closed-shell steps only; ±3 kJ/mol)

reaction, reaction energy (kJ/mol)
C[C@]1(CF)C=C[C@@H](F)O1>>C=C(/C=C\C(O)F)CF  64
C[C@]1(CF)C=C[C@@H](F)O1>>CC(/C=C\C(O)F)=C\F  53
C[C@]1(CF)C=C[C@@H](F)O1>>CC(/C=C/F)C(=O)CF  43
C[C@]1(CF)C=C[C@@H](F)O1>>C/C(=C/[C@H]1O[C@@H]1F)CF  122
C[C@]1(CF)C=C[C@@H](F)O1>>C.FCc1ccc(F)o1  69
CNO[C@H](SC)[C@H](C)CN>>C=N.CS[C@@H](O)[C@H](C)CN  -68
CNO[C@H](SC)[C@H](C)CN>>CNO.CS/C=C(/C)CN  74

* * *

Lowest calculated barriers found (gas phase, electronic energies; products apart; closed-shell steps only)

Start: COS(=O)(=O)OCC(C)C

| product | barrier (kJ/mol) | reaction energy (kJ/mol) | kind |
|---|---|---|---|
| C=C(C)C.COS(=O)(=O)O | 191 ± 3 | 64 ± 3 |  |
| CC(C)COS1(=O)(O)CO1 | 348 ± 3 | 263 ± 3 |  |
| C=CC.C=O.CO[SH](=O)=O | 429 ± 9 | 240 ± 3 |  |

---

Start: COS(=O)(=O)OCC(=O)O

| product | barrier (kJ/mol) | reaction energy (kJ/mol) | kind |
|---|---|---|---|
| COS1(=O)(O)OCC(=O)O1 | 176 ± 3 | 173 ± 3 |  |
| COS(=O)(=O)OC=C(O)O | 265 ± 3 | 90 ± 3 |  |
| COS(=O)(=O)OC.O=C=O | 331 ± 3 | -40 ± 3 | loss of carbon dioxide |

---

Start: COS(=O)(=O)OCC(C)=O

| product | barrier (kJ/mol) | reaction energy (kJ/mol) | kind |
|---|---|---|---|
| COS(=O)(=O)O/C=C(/C)O | 251 ± 3 | 33 ± 3 |  |
| C=C1COS(=O)(O)(OC)O1 | 295 ± 3 | 219 ± 3 |  |
| COS(=O)(=O)O/C=C(\C)O | 299 ± 3 | 52 ± 3 | [1,3] hydrogen shift |
| CC(=O)COS1(=O)(O)CO1 | 355 ± 3 | 259 ± 3 |  |